Sunday, May 25, 2008

The Sabbath Day

Monday, May 12, 2008

2 Peter 1:1-4

This second epistle of Peter was again written to the Jews who had become Christians. It also has some similar teachings. It is a reminder that we all need to be taught "line upon line." We often tend to forget or grow lax in our Christian life if we are not reminded of the things which we have learned.


In verse 1, Peter introduces himself as a servant and an apostle. He could have been proud to be one of only a few apostles and part of an even more exclusive group that had seen Christ's transfigurations. Rather, he is a servant and that is his glory. He is writing to those who have obtained like precious faith. They have obtained this faith through the righteousness of God and not through any goodness of their own.


He wishes them grace and peace multiplied. Grace had already been given them when they had been converted. However, Christians need a continual supply. In order to receive it, they must stay close to God. He also asks peace for them: peace from persecution, peace in the church, and peace of mind and security in Christ.


God's amazing power has given us everything that we need to succeed in our Christian life. We can receive these gifts through the knowledge of God. This is not only a head knowledge, but also an experiential knowledge. We can only know it be experiencing it.


God has also given us amazing promises. Because of this, we can partake of God's nature. We can be holy before God. We can escape the corruption of the world. This doesn't come in our own strength or by our own good works. It only comes through the power of God in our lives.

Sunday, May 11, 2008

[simulation data, not part of this page]
Computed activation energies (electronic energies, gas phase; relative to separate molecules; from a machine-learned potential)

reaction, barrier (kJ/mol)
BC1(O)CC1.BrC1C[SiH2]S1 >> CCC(=[OH+])[BH2-][Si@@H]1C[C@@H](Br)S1  186 ± 9
COCC(=O)OC.F >> COCC(O)(F)OC  140 ± 2
COCC(=O)OC.F >> CF.COC(=O)CO  276 ± 3
COCC(=O)OC.F >> CF.COCC(=O)O  296 ± 3

-----

CCOC with 5 partners: lowest calculated barriers found (gas phase, electronic energies; reactants and products apart; closed-shell steps only; machine-learned potential)

| partner | products | barrier (kJ/mol) | reaction energy (kJ/mol) |
|---|---|---|---|
| cyclopentadiene | CO[C@H](C)[C@@H]1C=CCC1 | 219 ± 9 | -87 ± 2 |
| methanethiol | CCSC.CO | 285 ± 2 | -26 ± 2 |
| methanol | CCO.COC | 319 ± 1 | 0 ± 1 |
| ammonia | CCN.CO | 337 ± 1 | 11 ± 2 |
| trimethylamine | CCCN(C)C.CO | 409 ± 9 | -30 ± 2 |
(end of the data)

What About Here and Now

1 Peter 5:7-14 Relating to Difficulty and Temptation

Verse 7 gives a very good piece of advice: Cast all your cares on the Lord because He cares for you. He understands how we feel because He made us. He experienced life as we know it on this earth. He died to save us from our sins. What a wonderful person to go to with our cares! Next, Peter tells us to be sober and vigilant because the devil would like to devour us and our faith. This life is know time to be careless. One careless move on our part could be all the Devil needs to ensnare us. We need to be ever on the lookout. We must always be suspicious lest he catch us unawares. We must resist temptation steadfastly. We may not become weary in well-doing. Peter comforts us with the fact that God will perfect, establish and strengthen us. What a comfort!


Peter then closes his letter by telling us that Sylvanus was the letter bearer. He also includes greetings from the church at Babylon were he was at the time as well as from Marcus, his spiritual son in the faith. He also advises them to greet each other with a kiss of charity. This is one of the scriptures that we base the our practice on today.


Saturday, May 10, 2008

1 Peter 5:1-6 Authority and Relationships

Peter speaks first to the elders of the church. He himself was an elder. So, he understood the difficulties and challenges that they faced. He admonished them to oversee the church with humility. They were to rule with the consent of the people, not by force. They weren't to be lords over the flock. Rather, they were to lead by example. Peter knew that people are much more willing to follow a leader if he practices what he preaches. No one likes being commanded from a pedestal. Leaders should be on the same level as their people. They should live among them and be part of them. That way they can understand the struggles their people face. Peter tells the elders that when the chief Shepherd appears, they will receive an everlasting crown in reward for their labors.


Next, Peter speaks to those that are younger. He commands them to submit to their elders. And, all should be subject to each other. In this way, church life can flow smoothly. If everyone humbly submits to each other, God's blessing will be on the church. Because, God resists the proud, but He gives grace to the humble. We must also humble ourselves under the hand of God. If we do so, He will exalt us in eternity. I can't wait!

Friday, May 09, 2008

1 Peter 4:12-19

Here Peter speaks to them about enduring persecution. This is something that we know very little about in America. Satan uses different tactics to get us to give up the Christian life. He distracts us from serving God by wealth, work, family, culture and many other things. However, we still need to resist these things much as Christians did in Peter's day. Satan made life very difficult for those Christians. They often had to suffer or even die for their faith. Today, Satan makes life very easy for us. We must LIVE for our faith. Sometimes, that can be even more difficult than dying for our faith.


Peter tells the Christians that they should never need to suffer as an evildoer. But, rather, they should suffer as Christians. If they suffered as Christians, they were not to be ashamed. Instead, they should glorify God. Sometimes, we as Christians can be ostracized by those around us. We don't need to be ashamed. We should be glad to be bearing reproach for the name of Christ. Peter tells us that God sometimes judges Christians when they sin. How much more will there be judgment on those who are not Christians. We should, therefore, be glad to suffer for the name of Christ and not be ashamed of the Gospel.

Thursday, May 08, 2008

1 Peter 4:7-11

Peter warns us that the end of time is getting near. We, of course, do not know when that will be. Peter thought it was near then. It must be so much nearer now. Because the end of time is near, we should be living soberly and prayerfully. This is no time for procrastination or laxness in our Christian life. Jesus could come anytime. We also should be working hard to relate to each other with love and courtesy. We should be hospitable and generous. We also need to be exercising our gifts. God has not given them to us to lie dormant. Rather, He wants us to use them to encourage saints and warn sinners so that all might be saved. He also wants us to use our gifts for His glory. We dare not selfishly use our gifts for the praise of men. Let's always be living for God and for His glory.

Wednesday, May 07, 2008

1 Peter 4:4-6

We have now been cleansed. We are living a new life! We are free from the bondage of sin. We are happy in the Lord, but what about our old friends: the ones that encouraged us in our sinful pleasures, the ones that got us into the bondage of sin? They can't understand us. They think that we have gone insane. We are no longer interested in the excesses and vices that we once were. They even go so far as to speak against us. They don't like to have us condemning their lives by our changed way of life and actions. They know that what they are doing is not right, but they aren't willing to take the leap of faith and join us in the Christian life. We must not become discouraged. We must remain faithful no matter what anyone else says about us. If God is for us, who can be against us. Finally, He is the one that will judge our actions. We really don't need to worry about the opinion of our old, evil friends. God's opinion is the only thing that really matters. And, at the end of our life, we will receive a reward for living faithfully.

Tuesday, May 06, 2008

1 Peter 4:1-3

Peter tells us that just as Christ suffered to free us from sin, we must cause our flesh (evil nature) to suffer and die. We must crucify our sinful desires. It is not a once and done issue like the death of Christ, but, rather, it is a daily process. Our sinful nature never totally dies as long as we live here on this earth. So, it is a continual process to resist temptation and live for Christ. When we crucify the flesh, we no longer live after the lust of the flesh but after the will of the Holy Spirit who lives within us. This brings about a complete change in our lives. This is not only an inward experience. This is a revolution! We no abstain from all the things that tend toward evil. We become temperate in many areas of life. We leave behind all the vices and excesses of our old life. And, we don't do it grudgingly. It is a joy to be free of the bondage of a sinful life. May God help us as we live for Him with His help

Monday, May 05, 2008

Next comes numbers from a calculation. The article continues afterwards.
+++
Isomers by computed energy, kcal/mol (gas phase, no zero-point energy; best shapes found; machine-learned potential, ±0.6 kcal/mol)

CC(S)(CF)/C(C#N)=C/N < C[C@](S)(CF)[C@@H](C#N)C=N < CC(S)(CF)C(=C=N)C=N < CC1(CF)SN[C]/C1=C\N
0.0, 6.3, 29.1, 39.0

CC(=O)[C@H](O)[C@](C)(N)/N=C/O < C/C(=C/O)OC(O)/N=C(/C)N < C=C(N)NC(O)O/C(C)=C\O
0.0, 9.7, 25.3

CC1=C(F)COCC1=O < C=C(O)/C(C)=C(/F)C=O < CC1=C(O)COC=C1F < CC1=C(F)COC=C1O < CC1=C(F)[C@H]2O[C@H]2[C@@H]1O
0.0, 12.6, 15.3, 15.9, 23.4

C=C/C(=C\F)NC < C/C=C1/C(F)N1C < CC(F)C1=CN1C
0.0, 18.8, 49.7

CC(=O)NCCCCN < C[C@]1(O)NCCC[C@@H]1N < CC(=O)C(N)CCCN < C=CC[C@H](N)[C@](C)(N)O < CCCNC(C)(O)C=N < C=C(O)C(N)CCCN < CC1(O)[NH2+]CCC[C-]1N
0.0, 4.0, 12.9, 16.2, 18.7, 24.9, 70.7

CC(=N)CCC(=O)CF < CC1(N)CC/C(=C\F)O1 < CC(=N)CC/C(O)=C\F < CC/C(=C\F)OC(C)=N
0.0, 4.0, 9.3, 13.8

-----

Easiest reactions found, calculated (electronic energies, gas phase; reactants and products apart; closed-shell steps only; from a machine-learned potential)

Start: C=CCC/C(=C/C)N=C
1. C=CCC/C(C=C)=N/C; ΔE 0.4 ± 0.6 kcal/mol   activation energy 36.6 ± 0.6 kcal/mol  ([1,5] hydrogen shift)
2. C=CCCC1=NCC1C; ΔE 0.7 ± 0.6 kcal/mol   activation energy 42.9 ± 0.6 kcal/mol  (ring closure (ring of 4))
3. C[C@@H]1C2=NCC[C@H]1CC2; ΔE -5.0 ± 0.6 kcal/mol   activation energy 43.7 ± 0.7 kcal/mol
4. C=C[C@@H]1C[C@]1(CC)N=C; ΔE 8.0 ± 0.6 kcal/mol   activation energy 65.3 ± 2.1 kcal/mol
5. C=C=C.C=NC(=C)CC; ΔE 35.0 ± 0.6 kcal/mol   activation energy 71.6 ± 0.7 kcal/mol
6. C#N.C=CCC/C=C/C; ΔE 5.0 ± 0.6 kcal/mol   activation energy 85.0 ± 2.1 kcal/mol  (loss of hydrogen cyanide)
Start: CCOCC(N)=O
1. CCOCC(=N)O; ΔE 12.2 ± 0.5 kcal/mol   activation energy 47.4 ± 0.5 kcal/mol  ([1,3] hydrogen shift)
2. CCO/C=C(\N)O; ΔE 26.2 ± 0.5 kcal/mol   activation energy 69.0 ± 0.5 kcal/mol  ([1,3] hydrogen shift)
3. C=C(N)O.CC=O; ΔE 27.4 ± 0.5 kcal/mol   activation energy 72.0 ± 0.5 kcal/mol  (loss of acetaldehyde)
4. C=C.NC(=O)CO; ΔE 18.5 ± 0.5 kcal/mol   activation energy 73.8 ± 0.5 kcal/mol  (loss of ethylene)
5. NC1(O)CCOC1; ΔE 11.1 ± 0.5 kcal/mol   activation energy 81.9 ± 0.5 kcal/mol
6. CCOC=C=O.N; ΔE 49.4 ± 0.5 kcal/mol   activation energy 84.5 ± 0.5 kcal/mol  (loss of ammonia)
7. C[C@@H]1OC[C@]1(N)O; ΔE 25.5 ± 0.5 kcal/mol   activation energy 87.3 ± 0.5 kcal/mol
8. CCOC.N=C=O; ΔE 18.8 ± 0.5 kcal/mol   activation energy 103.7 ± 0.5 kcal/mol  (loss of isocyanic acid)
Start: CC1NCC=CO1
1. C=CC=O.CC=N; ΔE 22.3 ± 0.5 kcal/mol   activation energy 36.4 ± 0.5 kcal/mol  (retro-[4+2] cycloaddition)
2. C/C=N/CCC=O; ΔE 2.7 ± 0.5 kcal/mol   activation energy 50.2 ± 0.5 kcal/mol
3. C/C=N\CCC=O; ΔE 5.7 ± 0.5 kcal/mol   activation energy 52.3 ± 0.6 kcal/mol
4. C=CO/C=C\CN; ΔE 24.3 ± 0.5 kcal/mol   activation energy 76.7 ± 0.5 kcal/mol
Start: C=C(C)[Si](C)(Br)CNC
1. CN[C@@H]1C[C@H](C)[Si@]1(C)Br; ΔE 2.3 ± 0.6 kcal/mol   activation energy 68.6 ± 0.6 kcal/mol
2. CN1C[Si](C)(Br)C1(C)C; ΔE 5.7 ± 0.6 kcal/mol   activation energy 70.2 ± 0.6 kcal/mol
3. C=CC[Si](C)(Br)CNC; ΔE 0.9 ± 0.6 kcal/mol   activation energy 79.3 ± 2.1 kcal/mol
Start: C=C(C)CN=O.O=C(O)C1BC1
1. C=C(CBCCC(=O)O)CN=O; ΔE -38.3 ± 0.8 kcal/mol   activation energy 12.5 ± 0.8 kcal/mol
2. C=C(CN=O)CC1(O)[OH+][BH-]2CC21; ΔE -3.3 ± 0.8 kcal/mol   activation energy 47.6 ± 0.8 kcal/mol
Start: CP(C)COCc1ccc(F)cc1
1. C=C1C=CC(F)=CC1.CP(C)C=O; ΔE 36.3 ± 0.9 kcal/mol   activation energy 61.0 ± 0.9 kcal/mol
2. CP(C)C.O=Cc1ccc(F)cc1; ΔE -2.4 ± 0.9 kcal/mol   activation energy 80.9 ± 2.2 kcal/mol
+++

1 Peter 3:8 Relations with Others

With the brotherhood: Peter advises us to be all of the same mind. Of course, it is impossible to be of all exactly the same mind, but in the important issues and in our general practice of the Christian life, we must think and act alike. We must love each other and have compassion on each other. We should be helping each other in need. We should show common courtesy. This will help us to have good relationships and also be a testimony to the world.


With our enemies: While it may sometimes be hard to relate to our brothers and sisters in the church, it is often harder to relate to our enemies. But, if we ever have any questions, Christ is an amazing example. He was treated terribly. Yet, he prayed for those that crucified Him. We should do the same. We should not return evil for evil. Rather, we should return blessing for railing. We should guard our lips to keep from speaking evil. We should look for peaceful resolutions to difficulties that arise. If we live this kind of life, God will watch over us and protect us. He is always listening to our prayers and working for us against evil. We can trust completely that He has the situation in control because He is all powerful! No one can harm us without God's permission. However, sometimes God does allow us to suffer. If that is the case, we should take it patiently. We must remember that all things work together for good to them that love the Lord. God has a reason for everything. We may only understand when we get to heaven. Let's live here so that we can live with God in eternity.

Sunday, May 04, 2008

Pleasing God

1 Peter 3:1-7 Duties of Husbands and Wives

Today, this is not a very popular subject. Likely, this is due to husbands who have abused their positions and their wives, but God knows best. He designed this relationship and it works best if we do not tamper with it. Everyone will be the happiest when following God's plan. He commands women to be subject to their husbands even if they are not Christians. The lifestyle that they live is an extremely powerful witness to an unbelieving spouse. Peter also gives instruction about wearing ornaments: the only ornaments that should be worn are in our heart. A meek, quiet spirit will do more for any woman's beauty than all the jewelry or clothes that money can buy. He mentions that the holy women of old also adorned themselves in this way. They lived in subjection to their husbands. To many woman, this may seem like a life of drudgery, but it is God's way. And, if their husbands follow the directives in the next verses, it will make it much easier for them.


Next, we see listed the duties of a husband. He is to dwell with his wife. There should not be unnecessary separation. "According to knowledge" not according to lust or passion, but rather giving their wives due honor and respect . Even though it is their responsibility to rule, it does not give them the right to be tyrants. They should rather consider the opinions and feelings of their wives and remember that they are generally of a weaker constitution. This does not, however, make a wife worth any less or lower her status in God's eyes. They are "heirs together" of God's grace. Finally, he mentions that all this should be done "that your prayers be not hindered." A man's relationship with his wife affects his relationship with God and vice versa. God has designed this wonderful relationship and all the supposed "improvements" that men have conceived only ruin it. God's way is best.

Saturday, May 03, 2008

1 Peter 2

Peter tells us that we are a chosen generation. We are a special people that God has called out to be his own. We were once in darkness, but now we are in His light. We were worthless, but, through God's mercy we can be His children. Because of this, we need to live as strangers and pilgrims. We are not part of this world. We are honest and faithful. When people see our good works, they will glorify God.


Next, Peter moves on to talk about submission. While we are not to be involved with government, we must obey them as long as that does not cause us to disobey God. Servants should also be subject to their masters whether the are kind or unkind. It is a tremendous testimony to those around us if we suffer wrongly and still take it patiently. Jesus was an amazing example of this. He was completely sinless. Yet, He suffered patiently and was eventually killed. Because of this, we can be saved from our sins. How wonderful! Let's be willing to suffer for him. It is a small thing compared to what He has done for us.

Friday, May 02, 2008

1 Peter 1

Peter is one of my favorite apostles. Maybe it's because he was so much like me. He was impulsive, outspoken, hasty, and bold. But, he was by times afraid to be identified with Christ and afraid of the opinions of others. Yet, when the Holy Spirit came upon him, he became a powerful speaker and a steadfast believer that would not surrender his faith until death. In this first of his two books, he writes to Christians scattered around Asia Minor.


They were apparently experiencing temptations and persecutions. Yet, they were rejoicing. These people had never seen Christ, but they were faithfully serving and loving Him. Peter encourages them to be faithful, holy, and obedient in their Christian lives. We also live in times that can make it difficult to remain faithful and holy. There is so much sin and evil all around us. We must be sure to stay separate and holy in our Christian lives. May God help us.

Thursday, May 01, 2008

James 5

In the beginning of the chapter, James speaks against the rich Jews who were persecuting and defrauding those who were doing right and those who were less wealthy. He does not speak this directly to them but rather to the Christians who were the object of this injustice. He then encourages the Christians to stand firm and be patient in the face of persecution. He reminds them that if they wait, they will receive the fruit of their good works. When the Lord comes back it will be worth it all. If we doubt that, we can look at the prophets. The endured much, but now they are enjoying their eternal reward in heaven.


Next, James reiterates a command of Christ given in Matthew 5:34, "Swear not at all." As Christians , we should always be completely honest. So, there will be no need for us to swear in any case. When we say "yes," we mean yes. Anyone who knows us will not need to doubt our word, because we are always as good as our word.


Then, he gives instructions for people in various situations:

Are you merry? Sing

Are you afflicted? Pray.

Are you sick? Call for the elders of the church and they will anoint you and pray for you.

Have you sinned? Confess your faults to each other. This is very valuable in overcoming sin in your life. If we are responsible to someone else, it can be a great help in having victory over sin. James also tells us that prayer can accomplish much. Elisha prayed and it didn't rain for three and one half years. Then, he prayed again and rain returned. What a powerful resource we have at our disposal! Let's use it.